Input.
____________
Loss of carbon monoxide, calculated barrier and reaction energy (electronic energies, gas phase; products apart; closed-shell steps only; ±0.02 eV)

barrier, reaction energy in eV
- NNC(=O)C(=O)Cl → NNC(=O)Cl.[C-]#[O+]: 2.01, 0.08
- N#CC(=C=S)C=O → N#CC=C=S.[C-]#[O+]: 2.71, 0.10
- C[C@H]1CC(=O)[C@](C)(Br)OC1=O → CC(=O)C(=O)CC(C)Br.[C-]#[O+]: 2.74, 0.78
- CPC(=O)CF → CPCF.[C-]#[O+]: 3.01, 0.16
- C[C@]1(F)COC[C@@H]1C(=O)Cl → C[C@]1(F)COC[C@@H]1Cl.[C-]#[O+]: 3.76, 0.43
- C=C1NCC(=O)CC1C → C=NC(=C)C(C)C.[C-]#[O+]: 3.97, 0.93
____________

To do.
Write out the material above again, unchanged.

Result.
Loss of carbon monoxide, calculated barrier and reaction energy (electronic energies, gas phase; products apart; closed-shell steps only; ±0.02 eV)

barrier, reaction energy in eV
- NNC(=O)C(=O)Cl → NNC(=O)Cl.[C-]#[O+]: 2.01, 0.08
- N#CC(=C=S)C=O → N#CC=C=S.[C-]#[O+]: 2.71, 0.10
- C[C@H]1CC(=O)[C@](C)(Br)OC1=O → CC(=O)C(=O)CC(C)Br.[C-]#[O+]: 2.74, 0.78
- CPC(=O)CF → CPCF.[C-]#[O+]: 3.01, 0.16
- C[C@]1(F)COC[C@@H]1C(=O)Cl → C[C@]1(F)COC[C@@H]1Cl.[C-]#[O+]: 3.76, 0.43
- C=C1NCC(=O)CC1C → C=NC(=C)C(C)C.[C-]#[O+]: 3.97, 0.93

Tuesday, August 31, 2010

I Need Prettier Plates

My plates are too white.
They make food look almost bland.
How much yummier would this perfect Avocado I had with
dinner look on vintage yellow dishware? 

Something funky like this

If I could, I'd have a 70's retro kitchen. Filled with mustard yellow,
orange, brown & olive green Tupperware containers on the counters.

My dinner tonight - Halibut with Herbs & Broccoli -  was really tasty
but wasn't visually appealing on boring white plates.

Monday, August 30, 2010

SYTYCD - Canada. FAIL.

So You Think You Can Dance Canada - Season 3

Canada is filled with talented dancers. Sadly, for the 3rd season, the SYTYCD
franchise in Canada is more than awful. It is unwatchable. 

Everything is wrong with it. Firstly awful awful host Leah Miller.....really awful.
Song choices, costumes, a 5 judge panel that  has included the screeching Mary Murphy.
90 seconds of dance followed by 4 minutes of blah blah blah from 5 judges -  most saying nothing constructive or helpful to the dancers.

I thought I'd give it one more try tonight even after the BEST dancer the
show has ever seen (Hani) was voted off last week. 
I should not have wasted my time.

The ONLY good thing was that Mia Michaels was a Guest Judge & she
gave the most helpful, honest and real feedback. The other judges were shooting alot of sunshine up alot of young underdressed muscular backsides.

The Lovely Bones

I read the book The Lovely Bones by Alice Sebold a few months ago.
The story is told from the point of view of Suzie Salmon who, at 14 is brutally murdered. She is watching her family cope with her death and watching her murderer from the "InBetween".
It was an interesting read and not what I'd expected.

I was excited when I'd heard that Peter Jackson was directing the film and also writing the screenplay with Fran Jackson & Phillipa Boyens. I am a Peter Jackson fan but I did not see this film when it came out in the theaters.  The book was still too fresh in my mind.  It was a book that stayed with me. Would creep into my thoughts. It made me cry, think about life, the after-life and death.  It made me think about Heaven and what Heaven is to me within my belief system and what I hope it to be. 

Adam rented me the dvd today.  The writing team adapted the book well. They left out some major story lines, but the story/film did not suffer because of it.  There was one point in the film where I thought they were going to veer off the ending, but they didn't, they stayed true.
Peter Jackson's imagery of the "InBetween" was breathtaking and beautiful.
The InBetween
As much as the book stayed with me long after I read it, so will this movie. 
It is not a film I can ever re-watch but I am glad I saw it. 

Thursday, August 26, 2010

Cherry Vanilla, My Fake Plant & 3 Boobs

I tried this Cherry Vanilla Pepsi today & was disappointed.
It tasted more like Vanilla than Cherry.  I guess if I want a Cherry Soda
I should buy a jar of Maraschino Cherries & make my own.

That is also a fake plant on my desk. 
There's not enough natural light for a real plant to survive.
Apparently, it's ok for people but not plants. Can you say S.A.D?

While watching Big Bang Theory (love Sheldon) this evening,
I said to Adam, " I wish the commercials weren't so loud."
His response was, " I wish you had 3 tits like the chick in Total Recall." 

Wednesday, August 25, 2010

Worth It

Role Reversal and a New Appreciation

I feel I should've been in my 20's in the 1950's.
As a little girl I wanted to be a Mother, a Homemaker.
I loved Mrs. Cleaver's style.
I loved how Edith Bunker looked after Archie.
I didn't understand why Mrs.Brady needed Alice when Mrs. Partridge
did it on her own and was in a band!

I would love to do the ironing wearing these items:


Flash forward to the present and I'm 41 years old, happily married
approaching our 6th Anniversay, childless ( fur baby aside) and currently
the one going out to work.

I know that it's not Adam's choice to be out of work and he knows that
I would love the opportunity to not work, so there is some odd
role reversal going on.

I never wanted to be the Enjoli Perfume 24 hour woman. What is that lady's
husband doing while she's doing it all?  Most likely his Secretary.

Our deal is, while Adam is home, he is the Domestic Engineer.
He cleans, sweeps, tidies, launders, walks the dog and makes my lunch.
The tasks he's doing, I have had a hard time letting go of. Why?  Because he
doesn't do these tasks the way I do. You know....the right way.

So last night, he was putting the pillow case on wrong. I interupted his struggle to
show him the right way and was completely taken aback when he said,
" I don't go to your work & tell you how to do your job."
My only response was uncontrollable laughter and a new appreciation
at how hard he is trying to make me happy. 

Monday, August 23, 2010

Fall...Hurry Up & Arrive

How much do I love the Fall?
It really is my most favorite time of year.
The leaves, the colors, the air,
Halloween & Thanksgiving.
To me, perfect weather is when I can put on
a turtleneck!
Even though I don't have any kiddies,
I feel like buying school supplies!!!!

Sunday, August 22, 2010

Diet Coke Addiction

Our Drug of Choice

How much is too much Soda?  Some people (Mom) say 1 can is too much.
I started drinking Diet Coke back when I was 17 years old & went on a diet.
It truly was my replacement for all things yummy.
During a summer Lifeguarding, it was my primary food source.
In my 20's it became something I drank occasionally.
In my 30's I added Crystal Light to the mix. More aspartame...great!
I married a man who has a serious diet coke addiction.
The result is I drink it now more than ever because it's in the house.

Something happened this past weekend that was odd. 
We purchase the case of 12 cans.  Adam bought a case on Thursday and the 1st can he opened was flat. He took it back & got a replacement case. That case was flat.
2 more cases......still flat.  They all had the same batch #.
The store said they wouldn't be able to replace any more so, to be safe, since they were all the same batch #, we got Diet Pepsi.

I suggested to Adam that perhaps he was like a full on drug addict in that his fix wasn't enough. His hit lost its edge & he needs more. I think it's just a result of me watching A&E's Intervention (where are my babies??).

The disturbing thing for me is, although I like Diet Pepsi, today, I have missed my Diet Coke.
Hello, my name is Joanne and I'm a Diet Coke-aholic.

Saturday, August 21, 2010

Vicious Cycle

I need a haircut. In the least, a good trim.
The thing is, my hair takes forever and a day to grow.
I also have the unusual habit of going for a trim & coming out with a pixie cut.
I love short hair, it just doesn't work on me right now.
It's good if you're young and cute or older and edgier.
At 41, I am in the middle and don't feel brave enough right now to pull it off.
I am also in the Vicious Cycle of having to dye my hair.
I have a great shade of natural brown that is speckled with generous amounts of grey.
I love my grey hairs. I earned each & every one of them.
I am looking forward to growing old & having a full head of grey hair.
The current problem was that I had the brassy hair dye grow out thing
happening which is just.....wrong.
The only way to be rid of it is to either cut it off or dye it again.
I dyed it.
Maybe next summer when I get my cool funky
Cruiser, I'll get a cool funky pixie cut.

Until then, Natural Instincts #20 and I have a date every 3-4 months.
My cool 70's Pixie Cut.

Thursday, August 19, 2010

Meat Eater to Pescetarian to Vegetarian

The transition is taking me longer than I'd anticipated.

Becoming a Vegetarian is something I have wanted & thought about for years.
It is for both health and compassion.
If I had to hunt or farm and kill my food, I couldn't do it.

After reading the book Skinny Bitch, I had a hard time with Milk for awhile, but
have realized that I could never be a full on Vegan. I need to have cheese,
yogurt & eggs, so the ultimate goal is to be a Lacto-Ovo Vegetarian.

I am not a good enough cook to remove all proteins and not do myself harm.
I wouldn't get enough nutrients & would most likely get sick.
I also have issues with Nut allergies and have to find alternatives, so
the short term goal is to work towards being a Pescetarian while I learn as
much as I can about food choices and Vegetarian cooking.

Tuesday, August 17, 2010

BSE's, Sleeping & Cutting the Cheese

Today was an odd day.
I took a vacation day from work as I had an MD appt this morning.
Adam came & learned how to do a BSE.
He was adorable when the doc asked him to do to me what she'd just done.
He was a quick learn, did it perfect. He is familiar with the terrain ;)

When we got home, I fell asleep on the couch. Woke up a few hours later & had absolutely no idea where I was, what time it was or even what day it was. It was a good sleep.
I love that when I'm making dinner that includes cheese, Adam always asks, "Do you want me to cut the cheese?" My response is always, "Yes please."
I have a very sweet deal, I cook, he tidies up & does the dishes. Lucky girl.
Dinner didn't come out as planned. What's missing?

Taco Shells......Ooooops!
Luckily we had Tortillas and dinner was really tasty!

Monday, August 16, 2010


Generally, I've only liked to read novels in the Winter.
Something about cuddling up on the couch in flannel jammies with a
blanket with a good book.
Summer tends to be more magazine focused.
Big glossy photos of Salads, Fruit, Picnics...

I have an hour (on a good day) commute each way to work on public transit.
Time spent reading the newspaper and doing the crossword.

I've decided to read books instead.

I've put aside The Old Man and The Sea as it is so slow, I actually fell asleep
reading it, which is something I DO NOT like to do on the bus.
It will be my Sunday afternoon book.

My next selection is a book I bought myself for Christmas last year.
Special Edition Jane Austen's Emma.

It has beautiful Illustrations and a few extras such as A Jane Austen Timeline,
Jane Austen's England and Description of Fashions. Lovely.

My Mother is, as I write this, on her way to the airport for a trip to England.
I will read this book, with an English accent in my head, thinking of her in the English Countryside.

(Inside Jacket Cover)

Saturday, August 14, 2010

Saturday Update

They didn`t match the photo on the box and I was nervous as I added blueberries, so I made scrambled eggs just in case. No need, the pancakes were great!

My plan for a lazy Saturday was based on the weather report.
It was overcast with only little hints of blue sky. Today was not hot, but the air was wet.
It was the kind of day where any movement feels like you are wearing ankle & wrist weights.
I was in a dessert recipe mood and don`t own any dessert cookbooks, so I poked around online & found this: http://www.robertsplace.ca/
My Avocados aren`t ripe so they`ll have to wait to tomorrow or Monday.
The movie choices were Adam`s:
Lethal Weapon & Lethal Weapon 2

Lazy Saturday

My plan for the day:

Friday, August 13, 2010

My Wish List

Trek Women's Calypso - Trek Bike Store Toronto

I want this bike next summer.
The only thing I'll do to it is add a basket on the front handlebars and maybe a bell!
I'd much rather run errands on this than on the bus.

Thursday, August 12, 2010


This is how I feel today.
Constant dull ache behind & above my left eye with the
occasional piercing pain on the top of my head like
someone has just stabbed by brain with a hot poker.

Wednesday, August 11, 2010

16 Random Things

  1. I am incredibly sensitive
  2. I usually fall asleep within 5 minutes of putting my head on the pillow
  3. I am allergic to Walnuts
  4. I quit smoking cold turkey on my 35th birthday
  5. I don't kill spiders
  6. I don't have a favorite color
  7. I have a good memory
  8. My Grade 3 teacher slapped me in the face when I couldn't get math
  9. Sleestaks terrify me
  10. It took the Shawshank Redemption for me to stop seeing Morgan Freeman as the guy from The Electric Company
  11. I like the smell of deisel & floor polish
  12. I like to make my husband laugh
  13. Wearing contact lenses makes me fall asleep
  14. I like playing Trivial Pursuit but haven't in years because nobody else does
  15. I don't have OCD, but I count the steps when I go up or down stairs
  16. I like even numbered lists

Tuesday, August 10, 2010

Monday, August 9, 2010

Bus/Subway Etiquette

Or, I should say Bus/Subway Etiquette & the lack thereof on the TTC.

Here are the top 5 revolting things I've seen:
1. Extreme Nose Picking.
2. Nail Clipping.
3. Flossing.
4. Snot Rocket Launch.
5. Stealth Farting .

But I have to say, the three things that happen on an almost daily basis that bother me the most are:

1. People NOT getting up & giving their seat to Seniors.
2. Drivers pulling away before Seniors have sat down.
3. People trying to get on the subway before letting you off.
I almost want to become a vigilante & somehow put *EVILDOER* stickers on people who engage in all the above horrendous behaviours.

Saturday, August 7, 2010


Top of the hill, under a tree, in the shade.

There are good days & bads days. Today was an inbetween day.
Inbetween days are days when I think too much and cry at anything & everything.

I have had 6 really bad days my whole life. Maybe 7, not more than 10.
I am grateful that all the people I love in the world are healthy & alive.
I try to think of that and just breathe on inbetween days.

Today, I needed Nature. Birds. Squirrels. Trees. Flowers.
Living in the city with all the noise gets to me & I need quiet.
I don't have enough quiet in my life.

I wanted to go sit in the park, but a beautiful sunny Saturday afternoon
means that Alexander Muir Park is overrun with Brides, Grooms,
Wedding Parties, Photographers & Videographers.

So Crockett & I went across the street to the Parkette & just sat at at the top of
the hill, under a tree, in the shade.

Thursday, August 5, 2010

My Bucket List

I'm working on mine.
It's not as easy as I thought it'd be.
I want my list to be honest and be things that I can and will accomplish.
I'd love to go to The Tower of London and try on all the Crown Jewels
but a trip to Harrods jewellery counter seems more do-able.
Mid-Life Crisis? Perhaps.
If the 21 year old me met the 41 year old me for coffee what would I say to mysef?

Monday, August 2, 2010

The current view & the project for the day

As I said yesterday, I currently have no view from my living room window.
It is a southern view, right into the bldg next door.
It could be a cute walk-way.
I've thought about planter boxes but I don't think there's enough sun.
There is a nice weed that occasionally blooms a purple flower.

1:00pm on a partly cloudy day. Very gloomy room.

Close up. Blue Bike.

My project for today is to put away my DVD's properly.
I am very good at not putting them back into the right box when done.
As kooky & organized as I like to be, it's odd that I let the DVD's get like this.
When put away, they will be dust free and in alphabetical order.

This cupboard contains *Joanne Movies*
Romantic Comedies - Notting Hill, Two Weeks Notice.....
Fantasy - LOTR, Narnia, Inkheart.....
Chick Flicks - Twilight, Dirty Dancing, Titanic......
Classic Childrens - Wizard of Oz, Chitty Chitty Bang Bang....

All the other cool movies are in the other cabinet.
Adam keeps these in categories and can tell me without thought were to find any movie.

Sunday, August 1, 2010

Best kind of Sunday

The best kind of Sunday is that of a long weekend.
A peaceful relaxing day spent with Adam.
No work tomorrow - Civic Holiday.
I have noticed however, our days are getting shorter.

Our apartment, as lovely as it is, has no view to speak of from the living room. Our last place had wonderful western exposure. I would lay upside down on our bed & just look out the window. I miss the sunsets.

This shot was taken July 2007.